Meet three new Hanes models: my kids!
I am part of the Hanes Comfort Crew and my family attended the Hanes Comfort Crew kick off trip to DisneyWorld earlier this year – and now my children were asked to be Hanes models for the summer ’10 catalog!
“It’s exciting and cool to try out being a model, maybe I’ll be in magazines and be famous one day”
Hanes Comfort Crew is a network of social media influencers who interact with Hanes about clothing, comfort and online community. You too can interact with Hanes at their
Social Mix Hub. There are amazing members in the group, and I don’t know how I got so lucky to be in the group. Maybe because I know how to chillax and be comfortable? Maybe because I have tried and tested (with three kids!) that their products last in use? Maybe because as a former clothing retailer I know a good brand and good quality when I see it?
The Hanes PR and brand people were able to meet my children this spring, and see in first person who they are, and now they offered all three an unique modeling opportunity!
“It’s gonna be awesome, I’m so excited, I want to be a model just like mama was when she was a teenager”.
My kids are getting an amazing opportunity to be in a Summer 2010 Hanes catalog. I am so proud, and yes, excited too! When I had my clothing store my kids used to model for my store, and they actually liked it. My two youngest ones auditioned for a movie this spring, and I think they have the same gene as their parents – they like to try out new exciting things. Now they are getting this opportunity to see what it is to be a model, have a professional photographer to take photos and what it really is. Who knows, maybe they are interested in pursuing modeling more after the trip – or just scratch it off as one of the things “I’ve done”.
“I’m excited to go because I know it’s gonna be a lot of fun.”
We are leaving for a four day shooting trip on Saturday, and I’m already busy packing.
Can you guess where we are going…?

Yes! We are going for a Disney Cruise to Bahamas!
Ever since I did the
Disney Cruise in January I have wanted to take kids for a cruise too. There is
so much fun for kids and I sort of felt bad for going without kids. This time our whole family is going, so exciting!
$50 Hanes Gift Card Giveaway
I think this news requires a little giveaway, don’t you think? I decided to raffle one 50$ Hanes Gift Card for one Skimbaco Lifestyle reader.
Enter to win $50 Hanes Gift Card
Subscribe Skimbaco Lifestyle in your email box and leave a comment you are a subscriber.
2. Post a picture of your little “Hanes model” (your kid) in your blog, and link back to this blog post and leave a comment with your link. I bet as one of the Comfort Crew members and all, I can ask Hanes to check out the posts… Just sayin’.
DEADLINE: September 27th midnight EST.

**To do**
Write out the line further down that has "CPCC=C(C)C".

**Input**
+++
Calculated relative energies of isomers, kcal/mol (gas phase, electronic energies; best shapes found; from a machine-learned potential, ±0.6 kcal/mol)

CC(=O)C(=S)C=N  0
CC1(O)N=CC1=S  15
CC12ON1CC2=S  55

C[SiH](C)C1(C)CN=CN1N  0
C[SiH](C)C1(C)CN/C1=N/N  10
C=C(CN/C=N/N)[SiH](C)C  11
C[Si](C)=C1CNC(NN)C1  32
C=C(CN/[C-]=N/[NH3+])[SiH](C)C  56

CC1(C)CCPC1  0
CC(C)C1CP1C  13
CPCC=C(C)C  15
C=CC(C)(C)PC  18

NC1(N)CC=CC1=O  0
N=C(N)CCC=C=O  12
N[C@]12CC=C[C@@]1(O)N2  26
C=C/C=C(/[O-])C(N)=[NH2+]  27
NC1([NH3+])C=CC=C1[O-]  33
NC1(N)CC=C=C1O  66

CC1=C2C[C@H](N)C[C@H]2CN1  0
C=C(N)CC1=CCNC1C  10
CC1NCCC12CC(=N)C2  14
C=C/C(=C\CN)CC(=C)N  22
C[C@H]1NC[C@@H]2C[C@@]3(N)C[C@]213  29

Cn1cccc1CN  0
C/N=C1\CC=C1CN  38
C/N=C1/CC=C1CN  39
C=NC1CC=C1CN  45
CN1[C]C=CC1CN  50
CN1[C@H]2C=C[C@]21CN  73
CN1[C@H]2C=C(CN)[C@H]21  73

C/C=C(/C=C1\CS1)CO  0
C=CC(=C=CCS)CO  9
C/C=C(/C#CCS)CO  9
C=C=C=C(CO)C(C)S  16

CC1CC2=CCN=C2O1  0
C=C=C1CC(C)OC1=N  20
C=C=C(C#N)CC(C)O  25
C=C=C(C=N)CC(C)=O  26
C=C=C(/C=C\C)C(=N)O  29
C=C=C(CC=C)C(=N)O  30

CC[C@H]1N=C[C@@H]1CC#N  0
C/C=C/N=C\C=C\C=N  8
CC/C=N/C=C/C=C=N  14
CC[C@H]1N=C[C@@H]1C=C=N  26

CC1CC[SiH2]S1  0
C[C@H]1CC[Si@@H]1S  11
C/C=C/C[SiH2]S  15
C/C=C/[SiH2]CS  34
+++

**Result**
CPCC=C(C)C  15